I documenti che comprovano la scelta dell’Amministrazione USA di autorizzare l’uso dell’amianto tramite il coinvolgimento dell’Agenzia EPA
Washington Post :‘Approved by Donald Trump’: Asbestos sold by Russian company is branded with the president’s face
Becky CorbettI just spent 2 years watching my spouse get tortured to death by Mesothelioma, caused by asbestos. She is 50 years old and on hospice now. We flew out of state 30 times to get treatment from 3 different cancer centers and YOU WANT TO “LIMIT” ITS USE AGAIN..? She got sick every single day. She lost 100lbs. She was never sick a day in her life until her Meso Dx, other than a common cold.
They tried to remove some of the asbestos cancer by removing the linings of her lung, diaphragm, and chest wall, leaving her 2 feet of scars and a pain that can’t even be comprehended.
Where was the “Protection” for her, from your agency.? You allowed those products in her environment. You allowed her to be indiscriminately murdered and for money.
Ho appena passato 2 anni a guardare il mio coniuge che viene torturato a morte dal mesotelioma, causato dall’amianto. Lei ha 50 anni e in ospizio ora. Siamo volati fuori dallo stato 30 volte per ottenere il trattamento da 3 diversi centri di cancro e vuoi “limitare” il suo uso di nuovo..? Si è ammalata ogni singolo giorno. Ha perso 100 kg. Non è mai stata male un giorno nella sua vita fino al suo meso dx, altro che un raffreddore comune.
Hanno cercato di togliere un po ‘ del cancro all’amianto togliendo le fodere del polmone, del diaframma, e della parete toracica, lasciando i suoi 2 metri di cicatrici e un dolore che non si può nemmeno capire.
Dov’era la “protezione” per lei, dalla tua agenzia.? hai permesso quei prodotti nel suo ambiente. Le hai permesso di essere indiscriminatamente assassinato e per i soldi.
Jillian ReddyI can’t imagine what mesothelioma patients and families feel about this!! I’m currently displaced from my home because of a botched renovation that exposed us to asbestos and it SUCKS. This horrible substances is all out banned in like 50+countries but not ours. Make America great again?
Nancy AdrianAnd while we’re at it let’s just say smoking doesn’t cause cancer according to our “scientists.”
Brian StewartWhat’s next? Are we going to put lead back into paint and gasoline? Maybe we can start using DDT again while we’re at it.
Nancy Christine WinneA ban on further installation of asbestos products would protect citizens from further exposure of this known hazardous material. Mesothelioma knows no boundaries and is a horrible way to die! The OSHA rules for handling of found asbestos in old constr…Altro…
Bobcat SmithMy father had Mesothelioma. He, of course, is dead now. God is blasting a new circle of hell for the creators of this policy. I hope my dad will be able to look down and see you in it.
-- calculated results --
'''
Calculated reaction energies (gas phase, electronic energies; reactants and products apart; ±0.03 eV)

product, reaction energy (eV)

CS/C(C)=C/S.N=C=CCCN
CSC(C)(C=S)C(=N)CCCN	-1.31  (addition)
CC/C(=C/NC)C(=O)O
CCC(=C=O)/C=N/C.O	1.65  (loss of water)
CCC(/C=N/C)C(=O)O	0.28
CC/C=C/NC.O=C=O	0.22  (loss of carbon dioxide)
S=C1OC2CP12
O=CCP=C=S	-0.39
C1=PC1.O=C=S	-0.24  (retro-[2+2] cycloaddition)
'''
Doug Swansonlet’s get lead put back in the paint too while we’re at it. EPA is not protecting the environment, nor the people. EPA is protecting big business, and profits. Below-zero credibility at this point.
Esilarante, vergognoso, trasparente, e folle. Tutti allo stesso tempo. Cmq, chi ha fatto quelle domande? Sono venuti tutti da Donald Trump non è vero?
Oh, cavolo! Che modo di farla girare, Wheeler! Stai permettendo che le nuove applicazioni dell’amianto vengano usate quando prima di essere automaticamente sbarrate.
Amianto e carbone! Quali altri dinosauri pericolosi ti si?
Kitty Deames BurgettI am angry to the point of tears at Trump’s effort to lift the ban on asbestos. In 1990, my husband died of mesothelioma from exposure to asbestos. The hardest thing I have ever had to do in my life was to sit down with my five year old and tell her th…Altro…
È come il processo di revisione della fcc dove l’hai astroturf con “i ❤️amianto con la mia torta di mele, americano americana”- risposte di stile?
Voi-tutti siete spazzatura in questo momento. Ti chiederei di fare di meglio, ma non ho i rubli per prendere l’orecchio.
Clara OliverAre we going to be importing the stuff from Russia that actually has the dictator’s face on it? Or will it be locally sourced cancer?
Stephanie KirbyYou people pushing your agenda of corporate profits over people, environment, and common sense, should be beyond ashamed of yourselves, but ironically I’m sure you are all quite proud. There is no amount of decency in your hearts and minds….what happened to you, as human beings, to turn out this way?? History will not be kind to you. You all are taking us in exactly the wrong direction.
….”Agenzia per l’inquinamento ambientale”.
In ogni caso questo è il mio nuovo titolo per la tua agenzia criminale.
Jeremy ShipleyTrump’s EPA got rid of a guy for tally bribes from lobbyists and replaced him with….. a lobbyist. You can’t make this up. EPA should be canceling and reviewing every Pruitt decision, poisoned by his acknowledged corruption.
Karen Artl RossiterThe fact that you would even CONSIDER its use is preposterous. Ever see someone suffer with mesothelioma? This lunacy coming from Trump needs to stop!
Marcia CooperLimiting??? Cancer is not “limiting”.
Tory Jones JacksonWhat are you nuts? how about a ban on asbestos? Come on!
Chris ToscanoDisgraceful. But the crows will come home to roost for the swamp monsters. The wheels of justice turn slowly but they are relentless.
This is a Joke.
Are You serious ?
Questa è una battuta.
Ma dici sul serio?